Green New Deal: Savior or Too Little Too Late

Peter Weisberg
Center for Global Justice
Friday, March 22, 2019

Modern life has compressed time and space. Through air travel or instantaneous communication and access to information you can traverse the globe in a matter of hours or gain knowledge nanoseconds after a question is posed. The price for this, along with everything we want, on demand, all the time, is a total disconnection from the planet that sustains our lives.
As a species, we now hang over the abyss of a geoengineered future we have created for ourselves. At our insistence, our voracious appetite is consuming nature itself. We have refused to heed the warnings Earth has been sending, and there is no rescue team on its way.
Dahr Jamail, The End of Ice

What follows is numbers from a calculation that someone left in the piece.
<<<
Isomers, calculated energies in kcal/mol (gas phase, electronic energies; best shapes found; from a machine-learned potential)

CCC(=N)OCSN=O < CCC1(N=O)NSCO1 < CCC1(N[O-])N=[S+]CO1 < CCC1([N-]O)N[S+]=CO1
0.0, 10.9 ± 0.6, 17.5 ± 0.6, 51.4 ± 2.1

C=C(CN)CCS < C[C@@]1(CN)C[C@@H]1S < CC1(CCS)CN1
0.0, 6.6 ± 0.5, 8.5 ± 0.5

CC(=O)NCC(O)NN < CC(=O)OC(CN)NN < C[C@@]1(O)NN[C@@H](CN)O1 < C[C@@]1(O)NC[C@@H](NN)O1
0.0, 2.9 ± 0.6, 6.7 ± 0.6, 9.9 ± 0.6

C=C/C=C(/C)C#N < CC=C=C(C)C#N < [C-]#[N+]C(C)=C=CC < CC#CC(C)=C=N
0.0, 15.7 ± 0.5, 39.0 ± 0.5, 39.5 ± 0.5

CC1=C[SiH2]C(C)(C)N=C1CO < CC1=NC(CO)=C(C)C(C)[SiH2]1 < C[C@@H]1N=C(CO)[C@@]2(C)[C@@H](C)[Si@@H]12
0.0, 4.2 ± 0.8, 15.1 ± 0.8

FCOCC1CCNS1 < C=NSC(C)COCF < FCO/C=C\CCNS
0.0, 11.6 ± 0.6, 17.9 ± 0.7

CCC(C)C(C)=N < CC/C(C)=C(\C)N < C=C(N)C(C)CC < CC[C@@]1(C)N[C@H]1C
0.0, 3.6 ± 0.5, 3.8 ± 0.5, 15.9 ± 0.5

CC1=CC=C(CBr)C1 < C[C@@]12C[C@@H]1C=C2CBr < C[C@@]12C=C[C@]1(CBr)C2
0.0, 46.3 ± 0.6, 47.4 ± 0.6

O=P(O)(O)OCF < O=P([O-])([OH2+])OCF < O=P([O-])(O)[OH+]CF < OP1(O)(O)OC1F
0.0, 31.8 ± 0.5, 32.3 ± 0.5, 44.5 ± 0.5

COC(S)C1CN=NC1 < CO[C@@H]1SN=NC[C@H]1C < C=N/N=C\CC(S)OC < CO[C@@H](S)[C@@H]1C=[NH+][N-]C1 < CO[C@@H]([S-])[C@@H]1CN=[NH+]C1
0.0, 3.5 ± 0.6, 13.4 ± 0.6, 21.5 ± 0.6, 32.9 ± 0.6
>>>

When Congresswoman Alexandria Ocasio Cortez and Senator Markey announced their GND Resolution, a seismic shift occurred in the US, at least in the realm of discussion and attention on climate change.

Every major candidate in the 2020 elections will likely be compelled to address the pivotal issue of this century; will all our collective actions in the next 12 years be significant enough to alter the current disastrous course toward catastrophic climate change?

Its certainly possible that our heads have already been buried in the sand too long and the elusive tipping point that sets in motion the cascade of climate events that are resistant to mitigating human intervention has already passed. And unlike many of the other important injustices we face, global climate change is in fact, global.

Although personally quite pessimistic about the outcome of this issue, it's likely I also suffer from “eco-anxiety”, a new term I read about recently. But I'm here today because I don't know for certain where we are in this time line and as long as there’s a glimmer of hope, I am driven to act.
Naomi Klein helped forge the LEAP Manifesto a couple of years ago, a blueprint for Canada's energy and social transformation. In many respects, it proposes similar solutions to the GND:
100% renewable energy economy by 2030.
Agricultural and farming re-orientation
A green mass and personal transportation system
Guaranteed living wage jobs
High quality healthcare for all Americans.
Secure access to clean air and water for all
Building and retrofitting construction to state of the art energy efficient standards
An inclusive process including those communities most vulnerable to climate change impact.
The cost largely driven thru government realignment of funds

I think most of us will agree this set of goals is incredible ambitious and transformative, not only in how we change our energy use, but how we structure our economy as a whole, the framework for how we see each other and our collective responsibilities to humanity and all living species.

From an organizing, strategic perspective, is this broad platform helpful or harmful? If the messaging emphasizes 100% renewables, does that provide us with a better focus for garnering greater support and momentum? It seems to me that most if not all of the other points in the GND would or certainly could follow as a consequence of establishing a 100% renewables economy. Assuming there’s a timetable, which there is, diluting our attention from the main survival issue, with a platform of essential social justice issues, could create the space for incrementalists and climate deniers to slow movement building and push us beyond the tipping point. If politics is the art of compromise, we're fucked. In my opinion, the time for a tidy, slow, inch by inch climate policy has passed. Organizing for all social and economic issues must continue, but a focused climate policy is essential.

If we are to actively participate in this critical dialog, not only must we become more informed armchair climate scientists, we also need to be aware of the criticisms coming from neo-liberals, right wing pundits, corporate democrats, corporate media and sectors of more radical left wing organizations.

The old guard corporate Democrats, including my states’ representatives, Pelosi and Feinstein, are trying very hard to get the energetic progressive tigers by the tail. Using everything from procedural roadblocks to public scolding, these corporate Democrats have not learned the historical lessons from the 2016 election. After decades of empty promises to working people of all colors, the myth that the Democratic Party is the people’s party has been largely shattered. And even though initial public sentiment seems very favorable to the ideas expressed in the GND, those dems tied to corporate socialism and dependent on corporate financial donors, still control the party. Without a break from these money sources, the dems will continue to carry water for climate disruptors. The way the GND gets paid for requires a near complete turnaround in foreign military interventions, corporate and high income earner tax laws. We are led to believe that these policies are cornerstones of the American success story. Utter hogwash. The old guard dems are determined to teach the new class of utopian whippersnappers a lesson. The party is changing for the better in a number of ways, but we have to consider the possibility that the amount of time it takes to replace the old guard with a new progressive majority might take too long to save us.

The Republicans? What can be said about the religious (in the broadest sense) political fanatics that proudly cling to an anti-science, individualistic, greed oriented values profile? Actually, there's a lot to be said. Hilary was willing to write them off and I'm not saying that's wrong from a short term tactical perspective. And again from the short time line, changing attitudes might not be realistic. In addition, reducing all Republicans to the above stereotype is unfair. It is fair to say that most of the Republican elected officials receive large donations from the fossil fuel industry. Just follow the money. Through outright lies and misinformation, Republicans are already attacking the GND with outrageous messaging; how it will take away cars, airplane flights and everyone's god given right to own a cow. On the other hand, the reality that; lifestyles, consumer choices, industrial models, and the source of political power, must all change radically should not be soft pedaled to the public, even though many will not want to hear it.

Changing hearts and minds might require that all of us experience first hand the consequences of severe weather events exaggerated by climate change. The idea that “things will have to get worse before they get better”, might be the deciding factor in changing public opinion. Scientific modeling and real scientific facts have alerted us to what's happening now and coming on the near horizon. Why don't facts motivate us? Some folks cite the first New Deal as an example of what we are capable of as a nation. And while that is true on some level, rallying the country around climate issues is very different from the national programs designed to lift the country from economic depression and WW2. Can we change the tendency we humans seem to live by, meaning; We see what we want to see. We hear what we want to hear. Moving beyond the myths we have all grown up with and live by will be very hard.

A religious belief that technology will solve the climate crisis is one of those myths. Yes, there are amazing new technologies being developed, but without the political will, they are neutered.
The idea that Capitalism is the only economic model for attaining a sustainable future is another myth.
The worship of consumerism and an unsustainable standard of living built around that mindset, is another myth that will be extremely difficult to change.
Some of the arguments originating on the “far” left, center around the issue of mandatory vs voluntary implementation. In my opinion, we are past the point of voluntary compliance with the deep rooted goals we will need to achieve for survival. A criticism from Derrick Jensen, co-founder of Deep Green Resistance, would incorporate the view that civilization is by its very nature destructive of the environment including all other living species. In so far as the GND does not go far enough to challenge the extractive, consumption driven economic model we currently live in, the destruction of the ecosystem will continue. Jensen's' radical environmentalism is less about building mass movements and more about finding system weaknesses in the infrastructure that are critical to the industrial machine, and either crippling or eliminating them. Tactically, this would be accomplished by a relatively small underground organization. But a good deal of its success would be dependent on a much larger above ground support network. In a 2017 Foreign Policy article that Georgeann sent out recently, Jamie Bartlett predicts the emergence of a vibrant militant environmental extremist movement. He notes that the grievances are well founded and that well mannered political activism; weekend demonstrations, letter writing to politicians, electoral politics, boycotts, shorter showers, just aren't working. Boeing, Bayer (Monsanto), Black Rock, Chase, Halliburton, they will never willingly hand over power to the people. The current landscape of politicians with a few hopeful exceptions, will never give up power to the people. These current holders of power in our society will never voluntarily cease to destroy the fabric of a future for all living species. Certainly not without a fight. Knowing this, how does it affect our methods of resistance? Is the GND that vehicle we choose to challenge the 1%?

This brings me to the next question for you all. If you knew (and we do) that inaction or incremental action in the face of runaway climate change would end civilization as we know it, not to mention the eradication of countless other species, how far would you be willing to go to address what needs to be done? When will we collectively stop asking and start insisting? Most of us and our families are so surrounded and woven into the fabric and binding nature of the system. The energy it takes to just stay on the treadmill is a major obstacle to civic, community and bottom up movement building. We should always be looking for ways to support and energize each other in this critical fight.

We already know climate change is causing major droughts in the southern hemispheres, leading to crop failures, severe economic hardships and mass human migrations looking for better chances of survival for themselves and families. I was in California last November during the Camp Fire, a drought fueled disaster that blanketed and impacted all of N California. Just this week we saw catastrophic flooding in the US Midwest. SE Africa took the brunt of perhaps the most severe weather disasters in the southern hemisphere. We know that populated islands are becoming submerged as the oceans rise. We know that all the extreme climate events are being energized by warming seas, shifting patterns of air and water currents. Ice caps are melting. Permafrost is releasing methane. These previews are staring us in the face and yet, the coming to Jesus moment seems to still elude us collectively. I'm not talking about a general public willingness to accept the reality of climate change. I am suggesting that the overwhelming depth and severity of climate chaos is erupting already and will expand from here. And it is this urgent, immediate, catastrophic tsunami that I, we, they, don't seem to be taking seriously, at least as far as I can see.
The sky is falling!
The seas are rising!
The land is burning!
All heads out of the sand!
All hands on deck!
Every aspect and segment of the climate warrior movement needs our support.